Agenda item

Suicide prevention strategy implementation

To consider a presentation on suicide prevention from the Adults and Communities Directorate and to determine any recommendations the committee wishes to make.


The committee received a presentation from the head of community commissioning and resources (HCCR) on suicide prevention, as included in the appendix to the report.  The principal points included:


i.           Suicide prevention had been a national priority for a number of years and, whilst local authorities led on this, it involved a whole system / multi-agency approach.


ii.         The national policy position, that all suicides are potentially preventable, was embraced locally.


iii.        The most recent official data (2018) showed significant increases in completed suicides nationally, particularly for people under 25, but this was not replicated locally, where there was a slight downward trend overall, with the same number of deaths in 2017 and 2018.


iv.        Demographically, nationally and locally, men aged 35-64 were at greatest risk of suicide.  There was high representation of farming / construction sectors.  There was also higher incidence in areas of greater deprivation.


v.         Hanging was the most commonly used method in completed suicides.


vi.        There was a significant change evolving in the way in which coroners recorded suicide, moving away from the traditional criminal standard of proof (beyond reasonable doubt) and towards the civil standard (the balance of probabilities).


vii.       Interpreting and understanding suicide data was complicated by the relatively low numbers locally and the time that could elapse before confirmation of death by suicide was received.


viii.      The ‘Herefordshire Suicide Prevention Strategy 2019-2023’ had been approved by cabinet in July 2019 and included the key priorities of: communities; media; bereavement information and support; reducing the means of access to suicide; reducing the risk of suicide for high risk groups; mental health services; and self-harm.  These reflected national priorities, apart from the inclusion of ‘communities’ which reflected the local approach to working with communities on prevention.


ix.        An action plan had been developed in conjunction with a number of organisations and groups.  Although the process had been affected by the Covid-19 emergency, good progress had been made in some areas.  It was commented that, anecdotally, there could be an increasing risk of suicides occurring in Herefordshire but this could not be verified without further intelligence.


x.         There was good work emerging with a number of voluntary groups, including national groups such as Survivors of Bereavement by Suicide and PAPYRUS, and local groups such as the CLD Trust.  There was a great deal of potential for multi-agency effort, with interest from the Primary Care Networks and the emergency services.


xi.        Real time data (RTD) was a key issue that had been made a national priority.  It was anticipated that an RTD capture arrangement, in collaboration with the emergency services, would be established before the end of the year.  There were compelling reasons to take this approach, such as directing bereavement support quickly and appropriately; people bereaved by suicide were more likely to feel suicidal themselves, with around 9% making a suicide attempt.  This would also enable patterns and emerging trends to be identified.  The sensitivities to be managed, including the potential for suicide not to be recorded by the coroner ultimately, were noted.


xii.       ‘Wave 3’ funding for suicide prevention in Herefordshire and west Worcestershire had been secured, with a new project team being recruited.  In Herefordshire, the focus was on rural/farming communities and men.  Work was ongoing with groups such as Borderlands Rural Chaplaincy and the National Farmers Union.  Broader work was also taking place with other sectors, such as the military, voluntary and community groups, and the NHS.


xiii.      Covid-19 may have an escalated risk of suicide but this was not yet clear nationally or locally.  There may also be escalated risk associated with financial hardship, potentially relating to Covid19 or Brexit.

____________
Calculated relative energies of isomers, kJ/mol (gas phase, no zero-point energy; best shapes found)

| isomer | energy |
|---|---|
| CC1=CC(O)NC(S)=C1Cl | 0 |
| C[C@@H]1[C@H]2[C@@H](O)NC(=S)[C@]21Cl | 6 ± 3 |
| C[C@@H]1[C@H]2[C@@H](O)N=C(S)[C@]21Cl | 50 ± 3 |
| C/C=C/C(Cl)=C(S)\N=C/O | 56 ± 3 |
| C[C@@H]1C[C@@]1(Cl)/C(S)=N\C=O | 79 ± 3 |
| C[C@@H]1[C@@H](C=O)[C@@]1(Cl)C(=N)S | 80 ± 3 |

| isomer | energy |
|---|---|
| C=CC1=CC/C1=C\C | 0 |
| C=CC(=C=CC)C=C | 32 ± 1 |
| C=CC1=C(CC)C=C1 | 132 ± 1 |

| isomer | energy |
|---|---|
| C=C/C=C/N(C)C | 0 |
| CN(C)C1C=CC1 | 70 ± 2 |
| C[NH+](C)C1C=C[CH-]1 | 318 ± 2 |

| isomer | energy |
|---|---|
| C=C(C=O)N=C=CO | 0 |
| O=C/C=N/C1=COC1 | 11 ± 2 |
| O=CC1=NC12COC2 | 101 ± 2 |
| OC=C=NC1=COC1 | 122 ± 2 |
| OC#CN=C1COC1 | 149 ± 2 |


Isomers, calculated energies in kcal/mol (gas phase, no zero-point energy; best shapes found; from a machine-learned potential, ±0.6 kcal/mol)

C=C/C=C/NC(C)=O < CC(=O)NC1C=CC1 < C/C(O)=N\C1C=CC1 < C=C1N[C@H]2C[C@H](C2)O1 < C[C@@]1(O)N[C@@H]2C=C[C@@H]21
0.0, 14.6, 28.1, 31.0, 44.2

CC1=CCSC(Br)C1=O < COC1=CSCC=C1Br < C=C/C(Br)=C(/C=S)OC < COC1=C=CCSC1Br
0.0, 24.6, 41.8, 58.5

CSCCOC=O < CSC1OCCO1 < C=COC(O)SC < COCCOC=S < CC1OCCOS1 < C=[S+][CH-]OCCO
0.0, 16.7, 23.6, 26.4, 30.8, 66.1

CC(C)S[C@@]1(F)CC[C@@H](C)O1 < C/C=C/CC(O)(F)SC(C)C < CC(O)C/C=C(\F)SC(C)C < CCC(C)O/C(F)=[S+]/[C-](C)C
0.0, 12.1, 17.0, 65.4

[BH3-][N+]#C/C=C\CCl < BC(=N)/C=C\CCl ≈ [BH3-]C#[N+]/C=C\CCl < [BH3-][NH+]=C=C/C=C/Cl
0.0, 8.6, 8.6, 21.9

C=CC(=C)B(O)O < OB(O)C1=CCC1 < CC/C=C1\OB1O
0.0, 9.8, 36.4

C=C(/C=C/Cl)CF < C=C1C[C@@H](Cl)[C@@H]1F < FCC1=CC(Cl)C1 < FC[C@H]1[C@H]2[C@H](Cl)[C@@H]12
0.0, 4.2, 8.4, 24.6

N=CC(O)C1(Cl)OC[SiH2]CO1 < N/C=C(/O)C1(Cl)OC[SiH2]CO1 < N[C@@H]1O[C@@H]1C1(Cl)OC[SiH2]CO1 < N=C/C(O)=C(/Cl)OC[SiH2]CO < N=C[C@@H](O)[C@]1(Cl)OC[SiH-]C[OH+]1
0.0, 3.6, 13.9, 14.0, 67.5

CPCOC1O[SiH2]S1 < CPCOC(=O)S[SiH3] < CPCOC(=S)O[SiH3] < OC1(S[SiH3])CPCO1
0.0, 2.9, 4.0, 11.1

CSC(C)(N)C(=O)O < COC(=O)C(C)(N)S < COC(O)(S)C(C)=N < CO[C@@]1(O)S[C@]1(C)N
0.0, 7.8, 26.2, 29.1
____________
Back to the piece.


xiv.      The Mental Health Partnership Board was helping to oversee and drive forward this work, with positive engagement from various agencies.


xv.       Talk Community hubs had expressed interest in suicide prevention as a priority.


xvi.      Attention was drawn to some of the available training and resources, including online awareness training.


The chairperson welcomed the report and presentation, and made a number of comments, including: suicide was a difficult but important subject; the strategy had good elements but the sense of progress was indistinct, especially as the action plan had only been summarised in the meeting papers; the coronavirus pandemic could be creating additional contributing factors to risk of suicide and there may be a need for urgency in the delivery of some of the ambitions within the strategy; it was questioned who was responsible for the monitoring of the delivery of the strategy; it was pleasing that progress was being made with RTD, especially in view of the potential to support the bereaved, and links with first responders would be critical to this; and suicide was not just an epidemiological phenomenon and was a broader issue for society.


In response, the HCCR reported: there had been significant progress; there was a detailed action plan which was in the process of being updated and would be circulated to committee members; the strategy was overseen by the Mental Health Partnership Board and one of its sub-committees, and would report to the Health and Wellbeing Board; there was good engagement with first responders and other key agencies to support RTD capture and effective prevention work; and it was acknowledged that progress against the action plan could be made more visible.


Questions and comments were invited from attendees, the principal points included:


1.         A committee member questioned the progress over the past year and expressed disappointment with the hiatus in committee meetings.  In response to a question, the HCCR advised that the Wave 3 funding had only been confirmed relatively recently.  The committee member also expressed disappointment with the approach to mental health generally.  In response to another question, the HCCR explained the background to the Mental Health Partnership Board and outlined its membership which included representation from the council, the NHS, volunteer groups and experts by experience.


2.         A committee member questioned whether there was any information on rates of suicide among rough sleepers and for people with financial problems.  The HCCR advised that it was difficult to determine underlying factors from the official data from the Office for National Statistics and without further interrogation of coroner’s reports; the benefits of RTD in gathering more detailed information at an earlier stage were noted.  The HCCR said that he was not aware of any deaths by suicide of rough sleepers in recent times but this would be checked.  The HCCR commented that, whilst there was impetus and effort nationally around suicide prevention, the focus was more on demographics rather on the underlying issues in people’s lives.  He added that this could be considered locally as a way of augmenting and strengthening the strategy.  The chairperson noted that prevention was key but this required prediction, informed by risk factors and appropriate levels of data.


3.         The vice-chairperson: suggested that the action plan should include details of who was leading on what action; questioned whether elements in the strategy referencing 2gether NHS Foundation Trust were now being picked up by the Worcestershire Health and Care NHS Trust; questioned what was progressing in terms of Talk Community and what was being achieved; noted that the remit of the committee included the scrutiny of the Health and Wellbeing Board and a more in depth look at the achievements of the strategy would be needed, perhaps in a year’s time; and, referencing paragraph 7 of the report, sought clarification on the funding and focus ‘on rural isolation and the farming community’.


The HCCR advised that: the funding would support people experiencing rural isolation, including those in the farming community; Worcestershire Health and Care NHS Trust would continue the work as the successor body to 2gether NHS Foundation Trust in Herefordshire and an overview was provided on progress; work was continuing on opportunities through the Talk Community programme, informed by the material that had emerged in terms of broader mental wellbeing as part of the Covid-19 response and this would be informed further by the Wellbeing Survey to be undertaken in early 2021.


4.         The chairperson commented on the need for consideration of the prioritisation of the work being undertaken on suicide prevention in light of Covid-19, with more people potentially facing financial and job insecurity and other pressures associated with the pandemic.


5.         A committee member commented on the valuable work of faith groups in rural communities, including Borderlands Rural Chaplaincy.  The HCCR reported on recent discussions on the potential for Talk Community to work with the Diocese of Hereford and its network of clergy and volunteers.


The committee member also commented on the importance of early support and it was questioned how the priority ‘reducing the means of access to suicide’ could be delivered.  The HCCR recognised that there were limitations in the capacity of services to intervene effectively in certain circumstances but it was anticipated that continued close working with the emergency services would help to identify locations and methods used in attempted suicides; it was reported that work had been undertaken on access to railways lines and further work would be considered on access to rivers.


6.         The cabinet support member – adults and communities: noting that the statistics provided in the presentation related to 2018, questioned whether data was available for 2019; drawing attention to a point in the previous minutes that the ‘IAPT (Improving Access to Psychological Therapies) access rate had improved but was below the national target’ (minute 46, para q. refers), questioned whether the NHS was always best placed to identify people at risk of suicide; and suggested that, in view of the limited infrastructure in many rural wards, other local groups and settings could be approached such as parish councils, pubs, women’s institutes, and young farmers’ clubs.


The HCCR said that: data for the previous calendar year was usually published at the end of September, reinforcing the need for RTD; the NHS was a key partner but the strategy depended on a whole partnership approach, adding that one of the contradictions in this subject area was that people with a diagnosed mental health condition were at a higher risk of attempting suicide but the majority of people attempting suicide did not have a diagnosed mental health condition; and Talk Community was seeking to engage with a wide range of local groups and organisations. 


The Senior Commissioning Officer provided an overview of an informal group that he had been involved with in a personal capacity in Golden Valley and noted the potential for local councils, especially following their involvement in Covid-19 response groups, to support people in their communities.


7.         The chairperson commented on the value of simple messaging and suggested that information could be distributed to inform communities, families and friends about the signs that someone might be at risk of suicide.  The chairperson also commented that soft intelligence could be sought proactively from family members, friends and close support networks in order to enhance understanding.


8.         A committee member commented on the need to involve local councils and publicise related prevention campaigns; Hereford City Council’s active support for a men’s mental health group was noted.  It was suggested that, given that Herefordshire did not necessarily follow some of the national trends and the particular challenges for people in rural areas, it would be helpful to make comparisons with other local authority areas with comparable demographics.  It was commented that the traditional GP relationship was changing, with many patients attending practice hubs and seeing different GPs, therefore there should not be an overreliance on GPs to know patients well enough to identify concerns.  It was also commented that neither the strategy nor the presentation mentioned the LGBT+ community and it was felt that this was surprising omission, especially in view of the key findings of a Stonewall report (‘LGBT in Britain - Health’, 2018) in relation to suicide and self-harm.  Furthermore, the increased sense of isolation during the Covid-19 lockdown period may have resulted in a higher risk of suicide.


The HCCR said that the point about the LGBT+ community was well made and he was not aware that this had been dealt with directly in the national strategic approach but this could be explored locally.  It was commented that changes in GP interactions may have positive aspects and there was a promising degree of engagement from some of the Primary Care Networks.  It was also commented that data comparisons with other local authority areas could be made but, in view of the relatively low numbers, there was a need for caution as apparent patterns and trends may not be reliable from a statistical perspective.  He added that the fact that the county was part of the third wave of funding for suicide prevention demonstrated that there was a lower level of risk currently.


In response to a further question, the HCCR clarified that the official data did not provide details in relation to suicide amongst groups with protected characteristics; this would require original research which could involve intelligence gathering from the bereaved, as suggested earlier in the meeting.


9.         The chairperson commented that substance misuse may be another telling point of contact with the system.


10.      Referencing Appendix A (‘Summary of what we can do’) to the strategy, the vice-chairperson questioned whether there were any key performance indicators or other metrics in development to measure progress.


The HCCR advised that the action plan had been shared with the Mental Health Partnership Board and with partner agencies; it was reiterated that it would be circulated to committee members shortly. 


In response to a comment about the challenges around performance indicators, the vice-chairperson recognised the sensitivities in terms of suicide prevention but noted that the appendix to the strategy identified a number of potential actions, such as the provision of bereavement information and support, which could be measured.  The HCCR said that the action plan would show where progress was expected and where it was being made.  He added that the council recognised the importance of implementing the strategy, having instigated and coordinated its creation, but it did not have any specific resources to deliver all elements of the strategy itself and had limited ability to hold other agencies to account.


In view of the resourcing issue, the vice-chairperson questioned whether some of the Wave 3 funding could be used to help drive delivery.  The chairperson noted that there seemed to be a good action plan but felt that it required monitoring and implementation.


11.      In response to a comment from the chairperson, the HCCR confirmed that Herefordshire Mind was a key partner; it was noted that the Safe Haven service had launched subsequent to the publication of the strategy.


12.      The director of adults and communities said that: the points raised by committee members and the discussion had demonstrated some of the complexities of the system and some of its shortcomings; multi-agency strategies relied on partners working together, dedicating resources, and bringing focus to important topics such as this; the ongoing work to tackle wider health inequalities should not be underestimated, particularly in terms of the Talk Community programme which was working with communities to raise awareness around mental wellbeing and help people to access support and advice; awareness had to be part of every-day practice for a broad range of social care, health, and other practitioners; the comments about the changing patient / GP relationship potentially exposed a new type of risk which could be explored with clinical directors; and a standalone strategy or resource was not required, this was more about system response and management.


13.      The cabinet member – health and adult wellbeing: welcomed the in depth discussion and committed to providing responses on the matters outstanding; noted that suicide prevention was a difficult and emotive subject but an important one, and there was a need to communicate clear messages about the help that was available; and invited member input and questions at cabinet in relation to the content of strategies under consideration.

/*
Computed reactant, transition state and product (electronic energies, gas phase; from a machine-learned potential, ±0.6 kcal/mol)

CCC1=CC(CO)C1 → C=C(/C=C/CO)CC (ring opening)

Start (Å)
C 0.318 0.147 -1.268
C 0.594 -0.430 -0.088
C -0.426 0.398 0.673
C -0.755 1.056 -0.705
C 1.550 -1.469 0.377
C 2.442 -0.958 1.509
C -2.153 0.810 -1.207
O -3.044 1.589 -0.419
H 0.717 0.014 -2.266
H -1.261 -0.151 1.112
H -0.019 1.081 1.417
H -0.533 2.124 -0.742
H 0.990 -2.340 0.728
H 2.161 -1.799 -0.464
H 3.043 -0.115 1.173
H 3.114 -1.738 1.861
H 1.839 -0.625 2.353
H -2.383 -0.257 -1.118
H -2.227 1.089 -2.263
H -3.939 1.424 -0.717

Saddle point (Å), 36.4 kcal/mol above the start
C -0.073 -0.200 -1.075
C 0.505 -0.637 0.091
C -0.405 -0.203 1.107
C -0.986 0.823 -0.680
C 1.824 -1.318 0.308
C 2.595 -0.745 1.493
C -2.317 0.999 -1.330
O -2.656 2.378 -1.341
H 0.058 -0.569 -2.086
H -1.416 -0.578 1.085
H -0.070 0.129 2.087
H -0.598 1.704 -0.190
H 1.656 -2.385 0.481
H 2.423 -1.235 -0.599
H 2.779 0.322 1.360
H 3.556 -1.243 1.605
H 2.043 -0.876 2.422
H -3.075 0.420 -0.791
H -2.262 0.592 -2.347
H -3.556 2.469 -1.654

Product (Å), -6.0 kcal/mol from the start
C -0.511 -0.245 -0.523
C 0.385 -0.300 0.643
C -0.040 0.023 1.870
C -1.474 0.661 -0.710
C 1.791 -0.754 0.342
C 2.725 -0.827 1.537
C -2.395 0.654 -1.879
O -2.353 1.941 -2.489
H -0.340 -0.988 -1.299
H -1.072 0.296 2.042
H 0.621 0.011 2.722
H -1.618 1.458 0.013
H 1.730 -1.736 -0.138
H 2.209 -0.086 -0.416
H 2.847 0.151 2.001
H 3.710 -1.175 1.230
H 2.347 -1.514 2.292
H -3.414 0.434 -1.541
H -2.095 -0.127 -2.584
H -3.028 1.972 -3.168

Bond lengths, start to saddle to product (Å; atoms in order): C3–C4 1.56, 2.14, 3.02


CC1(C)CCCOC1(C)S → CC(=S)C(C)(C)CCCO

Start (Å)
C -0.146 -0.954 -1.970
C 0.201 -0.504 -0.553
C 0.480 -1.751 0.295
C 1.464 0.369 -0.613
C 1.821 0.962 0.743
C 0.619 1.697 1.300
O -0.531 0.859 1.344
C -0.946 0.312 0.108
C -2.169 -0.517 0.457
S -1.462 1.657 -1.065
H -0.267 -0.110 -2.649
H 0.665 -1.574 -2.352
H -1.060 -1.547 -1.996
H 1.410 -2.213 -0.037
H -0.314 -2.487 0.179
H 0.571 -1.513 1.353
H 2.286 -0.239 -0.998
H 1.304 1.180 -1.328
H 2.126 0.177 1.437
H 2.656 1.657 0.649
H 0.776 2.012 2.330
H 0.402 2.578 0.691
H -2.942 0.138 0.852
H -1.916 -1.245 1.226
H -2.562 -1.028 -0.419
H -2.313 2.205 -0.191

Saddle point (Å), 39.7 kcal/mol above the start
C -0.095 -0.990 -2.015
C 0.181 -0.510 -0.590
C 0.464 -1.733 0.292
C 1.414 0.399 -0.613
C 1.713 0.982 0.758
C 0.565 1.852 1.197
O -0.704 1.126 1.198
C -1.050 0.265 -0.096
C -2.173 -0.602 0.430
S -1.667 1.645 -1.078
H -0.246 -0.143 -2.683
H 0.756 -1.574 -2.367
H -0.981 -1.624 -2.060
H 1.426 -2.162 0.013
H -0.295 -2.501 0.153
H 0.497 -1.486 1.353
H 2.262 -0.186 -0.973
H 1.241 1.211 -1.322
H 1.904 0.197 1.491
H 2.603 1.612 0.724
H 0.668 2.217 2.215
H 0.449 2.692 0.509
H -2.988 0.032 0.767
H -1.846 -1.242 1.246
H -2.546 -1.220 -0.386
H -1.395 1.857 0.626

Product (Å), 13.0 kcal/mol from the start
C 0.064 -1.123 -2.134
C 0.082 -0.511 -0.720
C 0.254 -1.647 0.292
C 1.287 0.442 -0.653
C 1.711 0.981 0.714
C 0.721 1.888 1.415
O -0.328 1.086 1.957
C -1.262 0.205 -0.581
C -2.361 -0.548 0.107
S -1.562 1.650 -1.273
H 0.057 -0.335 -2.886
H 0.950 -1.742 -2.273
H -0.816 -1.751 -2.282
H 1.248 -2.079 0.170
H -0.472 -2.442 0.128
H 0.158 -1.294 1.316
H 2.138 -0.112 -1.060
H 1.103 1.276 -1.330
H 1.966 0.167 1.393
H 2.629 1.556 0.566
H 1.223 2.427 2.221
H 0.315 2.616 0.709
H -3.288 0.016 0.079
H -2.077 -0.749 1.140
H -2.514 -1.516 -0.378
H -1.070 1.660 2.154
*/
The page goes on here.


The committee then discussed draft recommendations and agreed the following resolution.


Resolved:       That the committee recommends to the executive:


(a)             That the updated suicide prevention action plan is circulated to the committee with clear organisational leads identified against specific actions within the plan, including the role and responsibilities of the Mental Health Partnership Board; where it is possible and appropriate to do so, to include the relevant Key Performance Indicators (KPIs) of where progress is expected to be made.


Noting the resource implications for monitoring the suicide prevention action plan, focus should be given to allocating resource from the Wave 3 funding to ensure that data and trends can be presented and reported on. 


(b)             Consideration is given to a re-prioritisation of our more vulnerable at risk groups as we enter into a more financially and emotionally challenging period.


(c)             The committee is provided with the updated suicide data for 2019 once the new figures are available.


(d)             That parish councils, faith groups and other local community points of contact are given information to share and are placed as central stakeholders in assisting the communication/signposting of information and advice about suicide prevention, sources of support and assistance.


(e)             Consideration is given to comparing Herefordshire’s suicide data with other comparable local authority area data to ascertain whether any patterns or trends can be identified that might strengthen our knowledge and targeted interventions in preventing suicides.


(f)              Consideration is given to working with bereaved families and friends to gather soft data and intelligence to strengthen our knowledge of risks and factors that lead to suicide or attempted suicides.


(g)             Due consideration be given to the LGBT+ communities in relation to assessing the support and interventions provided in supporting individuals and groups at risk.


(h)             The new GP and patient relationship is changing and there is a need to work with the new Primary Care Networks on suicide prevention.

Supporting documents: